This post function allows you to update a user field (the assignee by default, but it can be any user picker field). Users can be selected from groups or roles (a multiple selection is allowed). There are several user selection strategies available.
This powerful post function can be used, e.g. in the following scenarios:
- Automatic issues assignment to Service Management operators (randomly),
- Workload optimization,
- Round Robin issues assignment,
- Assign an issue to the most experienced user.
Element summary | |
What follows is calculated results that someone left in the article.
<<<
Calculated start, saddle point and product (gas phase, no zero-point energy; machine-learned potential, ±3 kJ/mol)

CCC(C)(C)C(=O)CC=N → C#N.C=C(O)C(C)(C)CC (loss of hydrogen cyanide)

25
reactant, positions in Å
C -0.426 1.965 -0.934
C -1.144 0.893 -0.124
C -0.662 -0.547 -0.378
C -0.776 -0.916 -1.852
C -1.521 -1.511 0.449
C 0.790 -0.674 0.068
O 1.679 -0.973 -0.703
C 1.138 -0.386 1.515
C 2.016 0.850 1.656
N 2.906 1.260 0.853
H -0.591 1.835 -2.001
H 0.649 1.954 -0.756
H -0.793 2.954 -0.662
H -2.214 0.917 -0.347
H -1.053 1.119 0.942
H -0.528 -1.964 -2.005
H -0.100 -0.330 -2.468
H -1.800 -0.748 -2.190
H -2.545 -1.489 0.074
H -1.156 -2.535 0.367
H -1.551 -1.238 1.503
H 0.256 -0.270 2.139
H 1.703 -1.242 1.892
H 1.853 1.424 2.567
H 2.970 0.635 0.046

25
transition state, 166 kJ/mol above the reactant
C -0.396 1.993 -0.905
C -1.138 0.930 -0.107
C -0.660 -0.522 -0.323
C -0.694 -0.890 -1.805
C -1.602 -1.456 0.441
C 0.753 -0.674 0.214
O 1.738 -0.654 -0.629
C 1.071 -0.624 1.571
C 2.149 1.007 1.534
N 2.871 1.157 0.589
H -0.548 1.862 -1.976
H 0.674 1.973 -0.713
H -0.764 2.983 -0.640
H -2.201 0.957 -0.363
H -1.074 1.157 0.961
H -0.441 -1.941 -1.944
H 0.010 -0.300 -2.385
H -1.699 -0.725 -2.193
H -2.598 -1.405 0.001
H -1.258 -2.490 0.387
H -1.688 -1.179 1.491
H 0.271 -0.555 2.295
H 1.942 -1.174 1.895
H 1.923 1.466 2.483
H 2.459 0.084 -0.232

25
product, +64 kJ/mol relative to the reactant
C -0.461 1.987 -0.922
C -1.256 0.924 -0.176
C -0.768 -0.535 -0.293
C -0.861 -1.016 -1.745
C -1.699 -1.397 0.557
C 0.662 -0.654 0.187
O 1.552 -0.243 -0.762
C 1.050 -1.094 1.391
C 2.952 1.723 1.694
N 3.650 1.246 0.910
H -0.391 1.766 -1.985
H 0.554 2.070 -0.541
H -0.947 2.956 -0.815
H -2.291 0.939 -0.531
H -1.291 1.179 0.887
H -0.573 -2.066 -1.816
H -0.215 -0.447 -2.406
H -1.891 -0.920 -2.091
H -2.711 -1.337 0.155
H -1.387 -2.440 0.548
H -1.734 -1.055 1.590
H 0.332 -1.428 2.120
H 2.098 -1.154 1.646
H 2.298 2.155 2.416
H 2.428 -0.176 -0.368

Bond lengths, start to saddle to product (Å; atoms in order): C8-C9 1.52, 1.96, 3.41; N10-H25 1.02, 1.41, 2.27; O7-H25 2.19, 1.11, 0.96


CO/C(=C/O)C(=O)Cl → CO/C(C=O)=C(/O)Cl ([1,5] hydrogen shift)

13
reactant, positions in Å
C -0.011 -1.460 1.333
O -0.840 -0.935 0.298
C -0.290 0.131 -0.355
C 0.341 -0.064 -1.539
O 0.862 0.880 -2.312
C -0.453 1.486 0.138
O -0.025 2.472 -0.415
Cl -1.362 1.641 1.636
H -0.556 -2.289 1.770
H 0.184 -0.707 2.096
H 0.933 -1.816 0.918
H 0.440 -1.065 -1.936
H 0.710 1.736 -1.865

13
transition state, 39 kJ/mol above the reactant
C -0.010 -1.501 1.309
O -0.848 -0.967 0.285
C -0.300 0.108 -0.354
C 0.377 -0.049 -1.576
O 0.846 0.929 -2.226
C -0.443 1.418 0.088
O 0.031 2.406 -0.561
Cl -1.289 1.755 1.543
H -0.547 -2.341 1.738
H 0.182 -0.754 2.079
H 0.937 -1.844 0.889
H 0.489 -1.055 -1.983
H 0.507 1.903 -1.466

13
product, +32 kJ/mol relative to the reactant
C -0.006 -1.494 1.300
O -0.847 -0.955 0.281
C -0.298 0.120 -0.361
C 0.393 -0.097 -1.606
O 0.879 0.808 -2.289
C -0.446 1.400 0.086
O 0.022 2.450 -0.546
Cl -1.282 1.749 1.530
H -0.540 -2.336 1.727
H 0.188 -0.749 2.072
H 0.942 -1.836 0.878
H 0.458 -1.141 -1.939
H 0.468 2.090 -1.366

Bond lengths, start to saddle to product (Å; atoms in order): O5-H13 0.98, 1.28, 1.63; O7-H13 1.78, 1.14, 1.00
>>>
-- end --
Status | CURRENT |
Version compatibility | 6.0.1 - Latest |
Supported | Yes |
Introduced in version | 1.0.0 |
Post function parameters
This post function takes the following parameters:
- A field to be updated (a field to be assigned to a user) - a field to be updated in this post function. It's the assignee by default, but you can update any user field in your issue.
- Check the assignable permission - prevents from assigning the issue to the user who doesn't have the assignable permission. If unchecked, every user can be assigned to it.
- A Group/Role selector (assign someone) - groups or roles to pick the users to be selected. You can choose one or more elements.
- Assign strategy - a method of user selection
- Assign randomly - select a random user from groups or roles selected above.
- Assign alphabetically - select users in alphabetical order (by username). Jira remembers the last selected user (for each project and group/role separately). It implements the Round-Robin (or carousel) alghoritm. If the last user is reached, selection starts from the beginning.
- Assign to user who is in the highest number of issues - selects a user who is (in the selected field) in the highest number of issues returned by the JQL Search.
- Assign to a user who is in the lowest number of issues - selects a user who is (in selected field) in the lowest number of issues (or no issues) returned by the JQL Search.
- Assign to user from the first JQL issue returned - the first applicable user will be used.
- Assign randomly - select a random user from groups or roles selected above.
- Assign only when empty - runs only if a given field is not empty
- Issue relation and JQL - optional - see below.
- Exclude users from assigning - allows you to exclude some users (e.g. exclude the reporter from candidates to assign).
Working with related issues
Related issues can be selected by using two inputs:
Issue Relation - where you can choose a relation with the current (transitioned) issue;
JQL - you can put your JQL text to filter some issues from the results. If you leave the JQL Field empty, all issues in a given relation are taken into account.
In the example above you wanted to execute a workflow function on subtasks of the current issue and take additionally only the ones with the "Sub-task" and priority="High" type.
In the JQL field you can put some text tags to be replaced with actual values of the current (transitioned) issue:
Tag | Description |
$$CURRENT_DATETIME$$ | The current date and time. |
$$CURRENT_USER$$ | The name (login) of the current user. |
$$ISSUEKEY$$ | The key of the current issue. |
The page is interrupted here by numbers from a calculation:
+++
Isomers, calculated energies in kcal/mol (gas phase, electronic energies; best shapes found; ±0.6 kcal/mol)

FC#Cc1ccc[nH]1  0
FC#CC1=NCC=C1  16
FC#CC1=NC=CC1  17
C=C1CN=C1C#CF  45
FC#C[C@@]12C[C@@H]1C=N2  65

---

C=C(/C=C/SC)C1CC1  0
C=CCC1=CC(SC)C1  5
CSC1C=C(C2CC2)C1  9

---

CC(CCP)CS[SiH2]N  0
CC(CS)CCP[SiH2]N  12
C[C@@H](CS)[C@@H](C)[SiH2]NP  16
C[C@@H](CS)[C@@H](CP)[SiH2]N  20

---

CC1(N)NCNN1  0
CC(=N)NCNN  3
C=C(N)NCNN  14
C=C([NH-])[NH2+]CNN  52
C=C([NH3+])[N-]CNN  55

---

C#C/C=C\C(=C)CC  0
C#CC1C=C(CC)C1  10
C#CC(C)C=C=CC  16
C#C[C@H]1[C@@H]2[C@H](CC)[C@H]12  33

---

C=C(/C=C/OC(C)=O)SC  0
CSC1=CC(OC(C)=O)C1  4
CSC1(OC(C)=O)C=CC1  11
C=C1O[C@H]2C[C@](SC)(C2)O1  26
CSC1=C[C@@H]2O[C@](C)(O)[C@H]12  29
C=C(O)OC1C=C(SC)C1  30


Lowest calculated barriers found (gas phase, no zero-point energy; reactants and products apart; closed-shell steps only)

product, reaction energy, barrier (kcal/mol)

**N=C(O)CSS.NC1=CSC1**
N=C1CS[C@H]1[C@](N)(O)CSS	-20.2 ± 0.8	25.1 ± 0.8
NC1(N/C(O)=C\SS)CSC1	-12.5 ± 0.8	34.0 ± 0.8
NC1=CS[C@H]1[C@@](N)(O)CSS	-15.1 ± 0.8	35.3 ± 0.8


**CC[C@](C)(O)[C@H](O)Cl**
CCC(C)(O)C=O.Cl	10.8 ± 0.6	35.9 ± 0.6
C=C(CC)C(O)Cl.O	17.8 ± 0.6	72.5 ± 0.6
CC/C(C)=C(\O)Cl.O	16.2 ± 0.6	76.0 ± 0.6
CC.CC(=O)C(O)Cl	11.6 ± 0.6	90.8 ± 0.6


**NOOC(O)(CO)OCO**
NOO.O=C(CO)OCO	1.6 ± 0.7	43.8 ± 0.7
NOOC(=O)CO.OCO	5.9 ± 0.7	47.5 ± 0.7
C=O.NOOC(O)(O)CO	18.7 ± 0.7	51.3 ± 0.7


**CC(=O)CC1C=C(CC#N)C1**
C=C(/C=C/CC(C)=O)CC#N	-9.4 ± 0.8	36.8 ± 0.8
CC1=C[C@H]2C[C@H](CC#N)[C@H]2O1	-5.7 ± 0.8	68.1 ± 0.8
CC1=C[C@@H]2C[C@@](CC#N)(C2)O1	-3.8 ± 0.8	76.2 ± 0.8


**CN[C@H]1C(C)=CC[C@H]1N**
C[NH2+][C@H]1C(C)=C[CH-][C@H]1N	54.5 ± 0.6	55.8 ± 0.6
C[NH2+]/C=C(/C)[CH-]CC=N	59.1 ± 0.6	68.5 ± 0.7
C=C[C@@H](C)[C@@H](C=N)NC	15.8 ± 0.6	74.5 ± 0.7
CN1[C@@H]2[C@H](N)CC[C@@]21C	10.9 ± 0.6	76.2 ± 0.6
CN[C@H]1[C@@]2(C)CC[C@@]12N	26.8 ± 0.6	87.8 ± 2.1
C/C=C(/C)C(C=N)NC	13.3 ± 0.6	96.8 ± 0.6
C/C=C/CC(N)/C=N/C	11.4 ± 0.6	98.0 ± 0.7


**C[C@]1(O)CC[C@H](Cl)NN1**
CC1(O)CCC=NN1.Cl	11.2 ± 0.6	24.9 ± 0.6
CC(=O)CCC(Cl)NN	7.5 ± 0.6	46.4 ± 0.6
CC1=NNC(Cl)CC1.O	5.7 ± 0.7	55.8 ± 0.6
CC1(O)CC[C-](Cl)[NH2+]N1	59.7 ± 0.6	84.8 ± 0.6
C.O=C1CCC(Cl)NN1	6.7 ± 0.6	86.6 ± 0.6
CCC(Cl)NNC(C)=O	-3.0 ± 0.6	94.9 ± 0.6


**C=CC(=S)C1CCO1**
C=C/C(S)=C/CC=O	-18.8 ± 0.6	48.1 ± 2.1
C=C[C@H]1S[C@@H]1CC=O	-18.1 ± 0.6	59.1 ± 0.6
C=C.C=CC(=S)C=O	7.2 ± 0.6	63.9 ± 0.6
C1=COC1.CC=C=S	35.1 ± 0.6	71.1 ± 0.6
C=CC(=S)/C=C/CO	-10.4 ± 0.6	90.2 ± 0.6


**C#CC1C=C(CC)C1**
C#C/C=C\C(=C)CC	-10.4 ± 0.3	38.0 ± 0.4
C#C[C@@H]1[C@H]2[C@@H](CC)[C@@H]12	22.1 ± 0.3	81.2 ± 0.3
C#CC(C)C=C=CC	5.4 ± 0.3	104.6 ± 0.3
+++
-- end --
$$ISSUEID$$ | ID of the current issue. |
$$REPORTER$$ | The current issue reporter's name. |
$$ASSIGNEE$$ | The current issue assignee's name |
$$PROJECTKEY$$ | The project key. |
$$CURRENT_STATUS$$ | The current issue status. |
$$ISSUETYPE$$ | The issue type. |
$$CREATED_DATE$$ | The date when the issue was created. |
$$CURRENT_STATUS_CATEGORY$$ | A status category of the current issue (To Do, In Progress or Done). |
$$TRANSITION_NAME$$ | The name of an actual transition (doesn't work in Conditions) |
$$TRANSITION_ID$$ | ID of an actual transition (doesn't work in Conditions). |
____________
[4+2] cycloaddition, calculated barrier and reaction energy (gas phase, no zero-point energy; relative to separate molecules; closed-shell steps only; machine-learned potential)

(barrier, reaction energy; kJ/mol)
CC=S.O=C1OCN=C1F | CC1OC2=C(F)N(CO2)S1 | 294 ± 3 | 286 ± 3
C=C=C/C=C/C.COC(S)=C=S | C=C1C=C[C@@H](C)[C@](S)(OC)C1=S | 92 ± 4 | -283 ± 4
C=C=C=CS.O=C1CCN1O | ON1CC[C@@]12CC#C[C@@H](S)O2 | 187 ± 3 | 88 ± 3
CC(=C=S)CF.O=C1C=C(Cl)C1 | C[C@@]1(CF)C(=S)OC2=C[C@@]1(Cl)C2 | 194 ± 9 | 94 ± 4
C#C/C=C/F.COCC(O)=S | COC[C@@]1(O)C=C=C[C@H](F)S1 | 104 ± 3 | -29 ± 3
C=C=C1SC1=O.F/C=C1\C=CS1 | O=C1S/C1=C1\C[C@@H](F)C2=C[C@@H]1S2 | 111 ± 4 | -78 ± 4
N=C/C(Cl)=C\N.NC#CN=S | N=C[C@@]1(Cl)C(N)=C=NS[C@H]1N | 63 ± 9 | -103 ± 9
C=CC(N)=C=O.O=C1OCC1Cl | NC1=CC[C@@]2(OC[C@@H]2Cl)OC1=O | 90 ± 4 | -182 ± 4
C=C1C(=N)C1S.C=CC1(N)CO1 | N[C@@]1([C@@H]2CNC3=C(C2)[C@H]3S)CO1 | 129 ± 4 | -105 ± 4
CC(N)=C=CO.c1ccccc1 | C[C@@]1(N)/C(=C\O)[C@H]2C=C[C@@H]1C=C2 | 129 ± 4 | -56 ± 4
C=C=C1SC1=O.F/C=C1\C=CS1 | O=C1S/C1=C1/C[C@@H](F)C2=C[C@@H]1S2 | 114 ± 4 | -75 ± 4
N=C/C(Cl)=C\N.NC#CN=S | N/C=C(/Cl)C1NSN=C=C1N | 10 ± 9 | -110 ± 9

-----

Isomers by computed energy, kcal/mol (gas phase, electronic energies; best shapes found; ±0.5 kcal/mol)

| isomer | energy |
|---|---|
| CCC1=CCC(=O)CO1 | 0.0 |
| C/C=C1\CCC(=O)CO1 | 3.6 |
| O=C1CCC2(CC2)OC1 | 11.7 |
| OC1=CCC2(CC2)OC1 | 20.4 |
| OC1=COC2(CC1)CC2 | 21.0 |
| O=C(CO)CC=C1CC1 | 31.8 |
| C=CC1(OCC=O)CC1 | 38.5 |

| isomer | energy |
|---|---|
| CC1=CCCC(N)(Cl)C1=S | 0.0 |
| CC1=C([S-])C(=[NH2+])C(Cl)CC1 | 8.3 |
| CC1=CCCC(=N)C1(S)Cl | 11.1 |
| C[C@@]12CCC[C@@](Cl)(N1)C2=S | 20.3 |

| isomer | energy |
|---|---|
| CS[C@@H]1C[C@@H]1C=O | 0.0 |
| C=C/C=C\S(C)=O | 18.1 |
| CS(=O)C1C=CC1 | 25.9 |
| CSOC1C=CC1 | 29.3 |
| C[S+](O)[C-]1C=CC1 | 53.8 |
| [CH2-][S+](O)C1C=CC1 | 53.8 |

| isomer | energy |
|---|---|
| CC#CC1=CC(C(N)=O)C1 | 0.0 |
| CC#CC1=CC(C(=N)O)C1 | 11.2 |
| C=C=C=C=CC(C)C(N)=O | 13.8 |

-----

Calculated reactions, lowest barriers found (gas phase, electronic energies; products apart)

Start: NCC1C=C(C(F)(F)F)C1
- C=C(/C=C/CN)C(F)(F)F: Ea = 35 ± 1 kcal/mol, energy change -9 ± 1 kcal/mol
- C=C(/C=C\CN)C(F)(F)F: Ea = 40 ± 1 kcal/mol, energy change -5 ± 1 kcal/mol
- C=N.FC(F)(F)C1C=CC1: Ea = 53 ± 1 kcal/mol, energy change 21 ± 1 kcal/mol
- FC(F)(F)[C@@H]1C[C@H]2CN[C@H]21: Ea = 64 ± 1 kcal/mol, energy change 4 ± 1 kcal/mol
- F.NCC1=CC(=C(F)F)C1: Ea = 82 ± 1 kcal/mol, energy change 29 ± 1 kcal/mol


Start: OCC1=CCC1
- C=CC(=C)CO: Ea = 35 ± 1 kcal/mol, energy change -10 ± 1 kcal/mol
- C=C1C=CC1.O: Ea = 84 ± 1 kcal/mol, energy change 11 ± 1 kcal/mol
- C1=CCC1.C=O: Ea = 93 ± 1 kcal/mol, energy change 21 ± 1 kcal/mol


Start: O=CC1=CC(Br)C1
- C=C(C=O)/C=C/Br: Ea = 32 ± 1 kcal/mol, energy change -8 ± 1 kcal/mol
- O=CC1(Br)C=CC1: Ea = 50 ± 2 kcal/mol, energy change 3 ± 1 kcal/mol
- Br.O=CC1=CC=C1: Ea = 64 ± 2 kcal/mol, energy change 53 ± 1 kcal/mol
- Br[C@@H]1CC2=CO[C@H]21: Ea = 64 ± 1 kcal/mol, energy change 47 ± 1 kcal/mol


Start: COCC1=CC(OC)C1
- C=C(/C=C/OC)COC: Ea = 28 ± 1 kcal/mol, energy change -12 ± 1 kcal/mol
- C=C1CC(OC)C1.C=O: Ea = 49 ± 1 kcal/mol, energy change 6 ± 1 kcal/mol
- C=O.COCC1C=CC1: Ea = 52 ± 1 kcal/mol, energy change 13 ± 1 kcal/mol


Start: C=CC1C=C(C(C)C)C1
- C=C/C=C/C(=C)C(C)C: Ea = 30 ± 1 kcal/mol, energy change -13 ± 1 kcal/mol
- C=C/C=C\C(=C)C(C)C: Ea = 38 ± 1 kcal/mol, energy change -9 ± 1 kcal/mol
- C#C.CC(C)C1C=CC1: Ea = 77 ± 1 kcal/mol, energy change 42 ± 1 kcal/mol
____________
Back to the piece.
$$TRANSITION_COMMENT$$ | The content of a transition comment (doesn't work in Conditions). |
The JQL field has a built-in validation feature. If your query is incorrect, you will see a red sign next to the JQL field and an error description as shown below: